Crontab task scheduled every hour stops running from 11am to 12am - bash

I have a rather weird issue. My aim is to use ffmpeg to grab a screenshot from a home CCTV cameras rtsp stream every hour. I want to do this in order to make a timelapse. However everyday from 11am to 12am (the next day) there are no snapshots saved.
On an always on Debian machine, this is the shell script I have that crontab calls:
dt=$(date +"%d%m%2y%I%M%S")
ffmpeg -rtsp_transport tcp -i "rtsp://IP:554/..." -frames 1 /user/snapshots/ch1/$dt.jpg
Running it by itself works fine and saves a jpg snapshot successfully to the right folders.
In crontab -e I have the following line:
0 * * * * /bin/sh //user/

%I is the hour on a 12-hour clock (intended to be used with %p), so your afternoon files are overwriting the morning ones. Use %H instead.

You should add something like
0 11-0 * * * /bin/sh //user/
Mean task will start every minute 0 from every hour from 11AM to 12AM


Hourly cron Job Excuting 60 times

I am trying to send an email hourly using the Task scheduler in (laravel) framwork,
the command I am typing in the kernal.php:
than put the following in crontab -e:
cd /testEmail && php artisan schedule:run >> /dev/null 2>&1
but I am getting like 60 or even 100 email instead of one,
I put some logs to see what is happening:
the cron job is excuting and sending email on the first 60 second of the first minute of each hour like the following for example:
how I can prevent the cron job to be excuted like this ? I want the cron job to be excuted only once each hour.
Am I using the wrong method to send the email?
The schedule:run command is supposed to be called every minute (as fast as CRON allows), like so:
* * * * * cd /path-to-your-project && php artisan schedule:run >> /dev/null 2>&1
Then, your schedule() function in app/Console/Kernel.php defines the interval for each of your tasks, so your ->hourly() command should execute at the start of every hour.
If it is executing any faster than that, its likely that you somehow happen to call the scheduler more often than once a minute (multiple CRONs maybe for the same command?). Try a debug statement in the schedule() function in app/Console/Kernel.php to see that it actually executes once a minute.
When you put a debug statement inside your actual command (i.e. 'cron:activeUsers'), then you should see that it runs every hour.
59 * * * *
repeat at [Minutes] [Hour] [Day of Month] [Which Month] [Which Week]
use the above value to do it every 60 minutes, If want to check it, you can also use to verify what exactly you want.
at 59, it tells to redo it every 59 minutes, plus have mentioned already there about the star astreriks for you to test and check along with the url of resource

Laravel cron/schedule monthly() not running

Laravel 5.8.33
I run 2 schedules, one every 5 minutes and one once a month. The five minues schedule runs perfectly using everyFiveMinutes(). But the monthly schedule monthly() never runs. I also tried monthlyOn(1, '00:15') but still the issue remains.
If I swap out monthly() for everyFiveMinutes() it works no problem.
There are no errors in the log file, it simply doesn't run. Has anybody else had this issue? Is there an alternative request to monthly()?
$logfilename = 'cron_'. now()->format('Y_m_d') . '.txt';
//Push Notification check - RUNS EVERY FIVE MINUTES
$schedule->exec('env -i /usr/local/bin/php72 -f /www/ command:pushmessages')->everyFiveMinutes()->appendOutputTo(public_path().'/logs/'.$logfilename);
//End of month stats archive - NEVER RUNS
$schedule->exec('env -i /usr/local/bin/php72 -f /www/ command:archivestats')->monthly()->appendOutputTo(public_path().'/logs/'.$logfilename);
I know it's late answer but this could be helpful. it's strange as the syntax is correct and I can think of only 1 reason which is the command itself could you share archivestats command code ?
Here are some steps to follow:
run this command:
$schedule->exec('env -i /usr/local/bin/php72 -f
if it works then for sure the problem is in the archivestats command.
create a cron task (from GUI or from the terminal for example but not from laravel) that will run on the server monthly ... checkout this link and this link as well.
if you could share the results of the above steps that will help in detecting what's wrong.
If your first command takes over a minute to run, your second command might never see 00:00 in order to run monthly.
Try changing the order of the jobs so that the monthly task gets opportunity to run at midnight.

Scheduling a script

Unrelated to the piece above, a data listing:
/*
[1,3] shift of a group, calculated barrier and reaction energy (electronic energies, gas phase; closed-shell steps only; machine-learned potential)

barrier, reaction energy in kJ/mol
[OH+]=CCC(F)(F)F | OC(F)C[C+](F)F | 95 ± 2 | 74 ± 2
CC(=C=COCl)N(C)O | C/C(=C(\Cl)C=O)N(C)O | 124 ± 9 | -260 ± 3
ClC1(C#CBr)C=C1 | ClC1C=C1C#CBr | 128 ± 2 | -21 ± 2
CC1=C=NC(=S)PO1 | CC1(C#N)OPC1=S | 143 ± 3 | -137 ± 2
CC1=C([SiH3])ON(CBr)CC1 | CC1(C(=O)[SiH3])CCN1CBr | 149 ± 9 | -68 ± 3
C#CC(Cl)/C(C)=C(/C)O | C#C/C=C(/C)C(C)(O)Cl | 154 ± 3 | -26 ± 3
C=C1NC1CF | N=C1CC1CF | 161 ± 9 | -23 ± 2
CC(O)(Cl)C(F)=C=O | C/C(Cl)=C(/F)C(=O)O | 173 ± 2 | -132 ± 2
CC(C)CC=[OH+] | C[CH+]CC(C)O | 182 ± 1 | 76 ± 1
O=C=C1CC1(O)F | O=C1C/C1=C(\O)F | 187 ± 9 | 31 ± 2
CC=C=CN1CC1 | C/C=C1/C=NCC1 | 195 ± 9 | -221 ± 2
CC#CN(O)CS | CC(O)=C=NCS | 202 ± 9 | -172 ± 2
O=C=C1CC1(O)F | O=C(F)C1=C(O)C1 | 203 ± 2 | -10 ± 2
[OH+]=CCC(F)F | C=C[OH+]C(F)F | 226 ± 2 | 108 ± 2
COC1=NCCCO1 | CN1CCCOC1=O | 242 ± 2 | -79 ± 2
C=C(C=O)C(C)S | C/C=C(\C=O)CS | 242 ± 9 | 0 ± 2
C=C(OC)OCSC | CCC(=O)OCSC | 286 ± 2 | -160 ± 2
C/C(S)=C(\F)NBS | CC(S)(BS)C(=N)F | 289 ± 2 | 74 ± 2
C/C=C(/OCC)SNC | CCC(C)C(=O)SNC | 298 ± 9 | -123 ± 3
CN(CBr)C(=O)F | CO/C(F)=N/CBr | 341 ± 2 | 105 ± 2
C/C=C/C1=CCC(F)O1 | C[C@H]1C=C=CC[C@@H](F)O1 | 367 ± 3 | 148 ± 3
CBN(C)C(C)(C)C=O | C[BH-](C=O)[N+](C)=C(C)C | 373 ± 3 | 73 ± 3
*/
The piece goes on here.

I want to schedule a script at different timings on different day but with a single crontab entry. e.g I want to schedule a script like below:
it should run at
30 8-5 * * 1-4 on mon-thu
and same should run at:
30 11-5 * * 5-6 on Fri,Sat.
Please suggest how to schedule this in one crontab entry.
You can't.
Just being curious: Is there any advantage in having it into one line, except that it saves you typing "" twice?

Pasted in at this point: a table of results
+++
Ring closure (ring of 4), calculated (electronic energies, gas phase; closed-shell steps only; from a machine-learned potential)

(barrier, reaction energy; eV)
O=C=C(N=O)C1CS1>>O=C1ON=C1C1CS1  0.37 ± 0.03  -0.61 ± 0.03
C=C(Cl)C(=C)CO>>OCC1=C(Cl)CC1  1.86 ± 0.02  0.29 ± 0.02
C=C(C)C(C)=[OH+]>>CC1=C(C)[OH+]C1  2.02 ± 0.01  1.40 ± 0.01
C/C=C(/C)C=N>>CC1=CNC1C  2.30 ± 0.02  0.81 ± 0.02
C=C(C=O)C(C)S>>CC(S)C1=COC1  2.49 ± 0.02  1.22 ± 0.02
C=C1N=C(Cl)CCC1=O>>ClC1=NC2=C(CC1)OC2  2.65 ± 0.03  1.65 ± 0.03

* * *

Loss of ammonia, calculated (gas phase, electronic energies; closed-shell steps only; machine-learned potential, ±0.6 kcal/mol)

(barrier; kcal/mol)
- CNC(N)CCCl → C/N=C/CCCl.N: 59.7
- CC(=O)OC(CF)CCN → C=CC(CF)OC(C)=O.N: 68.5
- C[C@H](N)C1=C[C@@H](Cl)S1 → C=CC1=CC(Cl)S1.N: 73.9
- CC(N)NC#CCl → C/C=N/C#CCl.N: 46.8
- COC(C)OCSN → COC(C)OC=S.N: 65.8
- CCSCC(N)(O)C=O → CCSCC(=O)C=O.N: 40.5
- CNC(F)C(N)N → CNC(F)C=N.N: 56.5
- CCSCC(N)(O)C=O → CCS/C=C(\O)C=O.N: 74.2
- COCOCN(C)N → C/N=C/OCOC.N: 75.8
- CC(C)COC(N)(O)S → CC(C)COC(=O)S.N: 35.1
- CC1(N)CSC(N)=C1N → CC1=C(N)C(=N)SC1.N: 65.2
- CCC(CC(N)=O)OC(C)=O → CC(=O)OC1CCC(=O)C1.N: 87.5
+++
-- end --

Godaddy Cron Job Running every seconds in cpanel

I need to load a file every seconds, which means, there is not a determinate time of the day.
I am using cPanel to run the CronJob and the task (the wget) is already working fine and I am just having trouble with the time schedules.
I have tried:
Minute Hour Day Month Weekday
*/1 * * * *
running every minute:
Minute Hour Day Month Weekday
* * * * *
it seems a bit odd why you run it every second. Cron job cannot be used to schedule a job in seconds interval. i.e You cannot schedule a cron job to run every 1 seconds. The alternative is to write a shell script that uses ‘sleep 1′ command in it.
$ cat
while true
sleep 1

How to automate execution of commands by day and hour on Debian?

So I am a working on a simple home lightning control using Raspberry Pi (and raspbian). I can turn or dim lights by writing commands to a zigbee dongle (through a serial interface) by running a command like:
sudo echo "#1*##*1231#*9#" > /dev/ttyUSB0
One of its main functions is to program "scenes" so you can turn lights on and off at certain hour or day.
So how can I automate a bash command to run lets say monday, tuesday and saturday at 8:55AM every week? Thanks!
Use crontab. Those threads will help you:
how to set cronjob for 2 days?
Crontab Day of the Week syntax
crontab -e # edit crontab file
and then insert
55 8 * * 1,2,6 /usr/local/bin/my_cool_script
In case crontab is not flexible enough for your needs, you can use Ruby Rufus scheduler
